Mine is also ME 3...
Mine is also ME 3...
Unrelated to the page above, calculated results:
=====
Calculated reaction energies (gas phase, no zero-point energy; products apart; ±0.5 kcal/mol)

reaction, reaction energy (kcal/mol)
C/C=C(\N)C#CC(O)S>>CCC(N)=C=C1SC1O,+3.3
C/C=C(\N)C#CC(O)S>>C/C=C(\N)C#CC=S.O,+7.6
C/C=C(\N)C#CC(O)S>>CCC(N)=C=C1OC1S,+19.6
C/C=C(\N)C#CC(O)S>>CC(S)C(N)=C=C=CO,+4.4
C/C=C(\N)C#CC(O)S>>C/C=C(N)/C=C1/SC1O,-14.3
OC#CCCl>>C=C=C=O.Cl,+1.8
OC#CCCl>>C=C=C(O)Cl,-6.2
OC#CCCl>>O=C=CCCl,-31.7
OC#CCCl>>O=C=C=CCl.[H][H],+17.0
OC#CCCl>>OC=C=CCl,-7.7

* * *

Easiest reactions found, calculated (gas phase, no zero-point energy; products apart)

# C/C=C1/C(S)=CC1Cl

| product | barrier (kcal/mol) | reaction energy (kcal/mol) |
|---|---|---|
| CC=C=C(S)/C=C/Cl | 37.9 ± 0.6 | 7.9 ± 0.6 |
| C/C=C1\C=CC1=S.Cl | 52.0 ± 0.6 | 14.1 ± 0.6 |
| C/C=C1/C(=S)CC1Cl | 55.1 ± 0.6 | -7.0 ± 0.6 |
| CC(Cl)C1=C(S)C=C1 | 55.2 ± 2.1 | 35.2 ± 0.6 |
| C=CC1=CC=C1S.Cl | 63.5 ± 0.7 | 49.9 ± 0.6 |
| C/C=C\C(Cl)C=C=S | 64.5 ± 0.6 | 0.2 ± 0.6 |

* * *

# N#CSC(F)(F)C1(F)C[SiH2]1

| product | barrier (kcal/mol) | reaction energy (kcal/mol) |
|---|---|---|
| FC(F)=C(F)C[SiH2]N=C=S | 21.3 ± 0.7 | -47.1 ± 0.7 |
| N#CS/C(F)=C(\F)C[SiH2]F | 38.0 ± 0.7 | -56.0 ± 0.7 |
| C=C([SiH2]F)C(F)(F)SC#N | 40.3 ± 0.7 | -63.6 ± 0.7 |
| FC(F)=C(F)[SiH2]CN=C=S | 56.7 ± 2.1 | -14.3 ± 0.7 |
| FC(F)(N=C=S)C1(F)C[SiH2]1 | 64.2 ± 0.7 | -10.7 ± 0.7 |
| F.N#CSC(F)(F)C1=C[SiH2]1 | 67.7 ± 0.7 | 13.1 ± 0.7 |
| FC1(F)S[C]N[Si@H]2C[C@]21F | 68.9 ± 0.7 | 5.6 ± 0.7 |
=====
As long as you dont STOP doing preview type things I guess I'm ok with this. I loved seeing all the stuff about Elite: Dangerous and now am a backer mostly after having seen it and read about it through Kotaku.
I voted now where's my XCOM.
I, for one, welcome our new Euclideon overlords...
I'll spell it out for you: It's ironic, because Notch thought Oculus was selling out, so he threw a tantrum and dropped them, and then he goes and sells out.
I get all the damn color's mixed up with what they do, but I think my current keyboard is a Black and I like it. Not sure if my wife likes it but I like it.
What follows is numbers from a calculation that someone left in the article.
~~~
Computed reactant, transition state and product (electronic energies, gas phase; ±0.6 kcal/mol)

C=C=C1[SiH2]CSC1=S → C=C1SC2=C1[SiH2]CS2 (ring closure (ring of 4))

Start (Å)
C -0.134 -2.919 0.415
C 0.079 -1.648 0.226
C 0.272 -0.362 0.032
Si -0.674 0.710 -1.155
C -0.430 2.328 -0.234
S 1.115 2.133 0.701
C 1.277 0.397 0.815
S 2.492 -0.239 1.699
H 0.437 -3.659 -0.129
H -0.872 -3.256 1.129
H -2.085 0.313 -1.300
H -0.026 0.770 -2.478
H -1.244 2.539 0.456
H -0.301 3.179 -0.900

Saddle point (Å), 24 kcal/mol above the start
C 0.129 -2.879 0.559
C 0.450 -1.630 0.309
C 0.232 -0.326 -0.066
Si -0.800 0.710 -1.182
C -0.471 2.325 -0.241
S 1.088 2.144 0.686
C 1.171 0.422 0.663
S 2.313 -0.580 1.404
H 0.878 -3.645 0.681
H -0.916 -3.140 0.673
H -2.238 0.386 -1.207
H -0.299 0.786 -2.568
H -1.272 2.532 0.466
H -0.359 3.185 -0.899

Product (Å), -2 kcal/mol from the start
C 0.568 -2.875 0.162
C 0.764 -1.588 0.431
C 0.155 -0.311 0.053
Si -1.091 0.677 -0.849
C -0.478 2.379 -0.238
S 0.953 2.191 0.886
C 0.997 0.476 0.784
S 2.010 -0.796 1.485
H 1.194 -3.642 0.593
H -0.231 -3.173 -0.501
H -2.493 0.448 -0.445
H -1.025 0.594 -2.322
H -1.257 2.906 0.309
H -0.160 3.004 -1.071

Changing bonds at start, saddle and product (Å; atoms numbered as listed): C2–S8 3.16, 2.40, 1.81


CN(C=S)SS → CN1C(S)S1=S

Start (Å)
C -1.332 0.004 0.559
N -0.141 -0.435 -0.158
C 0.114 -0.009 -1.424
S -0.853 0.934 -2.336
S 1.076 -1.245 0.688
S 2.091 0.203 1.718
H -1.191 1.013 0.947
H -1.509 -0.686 1.377
H -2.173 0.010 -0.129
H 1.063 -0.387 -1.794
H 2.976 0.540 0.767

Saddle point (Å), 29 kcal/mol above the start
C -1.238 -0.217 0.677
N -0.255 -0.954 -0.107
C 0.382 -0.319 -1.206
S 0.503 1.348 -1.466
S 1.396 -0.991 0.503
S 1.852 0.756 1.307
H -0.865 0.747 1.028
H -1.516 -0.835 1.526
H -2.103 -0.054 0.038
H 0.674 -1.002 -1.992
H 1.296 1.464 -0.093

Product (Å), 24 kcal/mol from the start
C -1.212 -0.209 0.702
N -0.289 -1.029 -0.071
C 0.488 -0.404 -1.109
S 0.466 1.304 -1.515
S 1.446 -0.949 0.400
S 1.908 0.620 1.442
H -0.723 0.646 1.177
H -1.662 -0.839 1.463
H -1.978 0.157 0.021
H 0.655 -1.041 -1.967
H 1.023 1.688 -0.326

Changing bonds at start, saddle and product (Å; atoms numbered as listed): S6–H11 1.34, 1.66, 2.25; C3–S5 2.63, 2.10, 1.87; S4–H11 4.94, 1.59, 1.37


O=C(O)/C=C/C(O)[SiH3] → O/C=C\C=C(\O)O[SiH3] ([1,5] shift of a group)

Start (Å)
C -0.196 1.110 0.618
C -0.584 -0.103 0.219
C -0.492 -0.615 -1.174
O -0.108 0.368 -2.132
C -0.301 1.479 2.042
O -0.731 0.782 2.927
O 0.156 2.730 2.261
Si 0.688 -2.102 -1.290
H 0.182 1.854 -0.067
H -0.968 -0.787 0.969
H -1.484 -0.956 -1.484
H 0.796 0.638 -1.944
H 0.058 2.887 3.209
H 0.388 -3.099 -0.246
H 0.571 -2.710 -2.627
H 2.052 -1.567 -1.099

Saddle point (Å), 40 kcal/mol above the start
C -0.221 1.139 0.315
C -0.927 0.004 -0.199
C -1.005 -0.288 -1.558
O -0.317 0.404 -2.466
C 0.385 0.942 1.565
O 0.463 -0.167 2.115
O 0.931 2.036 2.153
Si 0.446 -1.604 -0.233
H -0.167 2.077 -0.217
H -1.614 -0.548 0.441
H -1.675 -1.021 -1.983
H 0.226 1.051 -1.987
H 1.330 1.710 2.967
H -0.039 -2.476 0.835
H 0.467 -2.405 -1.480
H 1.741 -0.944 -0.086

Product (Å), -4 kcal/mol from the start
C -0.206 1.028 0.019
C -1.016 0.144 -0.802
C -1.336 0.381 -2.081
O -0.911 1.434 -2.831
C 0.334 0.676 1.193
O 0.282 -0.559 1.746
O 0.979 1.573 1.973
Si 0.950 -1.923 1.071
H -0.067 2.063 -0.262
H -1.431 -0.746 -0.355
H -1.990 -0.269 -2.642
H -0.256 1.927 -2.331
H 1.259 1.111 2.767
H 1.293 -2.782 2.211
H -0.010 -2.614 0.199
H 2.148 -1.535 0.309
~~~
Also, as the article pointed out, you have to be able to perform while being filmed.... I've never been watched while doing the deed, and I have a feeling I'd go floppy just thinking about all the people watching me.
No, it isnt. If she were a man, I'd still be voicing my concerns for the artistic noose said person is trying to wrap around developers' heads.
Cant really have rational debate if you automatically dismiss everyone who voices even the most modest opposition to her or her videos in the first place...
I think you made an assumption of your own about his statement. I dont see anywhere in his post about segregation... Women have their own rallies, boutiques, stores, product lines and companies that produce things specifically and only for women, etc all over the place, would you call that marketing segregation too…
I guess I dont get it... why cant you just already REALLY pay attention to what's happening and what choice you make? Maybe I'm already destroying these types of games and I dont know it because I'm not a fucking retard that doesnt pay attention?
Spacesim'mon, gotta play em all.
This single article has convinced me of my need to get a VR headset and reaffirmed my desire to buy E:D in addition to Star Citizen and quite possibly quit my job and make my wife pay the bills for at least 6 months.
Loved AC4, probably enjoy this too... but....
Next comes simulation data. The text continues afterwards.
'''
Lowest calculated barriers found (electronic energies, gas phase; products apart; closed-shell steps only)

reactant: CCCC(=N)/C(C)=C/F
product: C=C.C=C(N)/C(C)=C/F
barrier: 242 ± 3 kJ/mol
reaction energy: +123 ± 3 kJ/mol

reactant: CCCC(=N)/C(C)=C/F
product: C/C(C#N)=C\F.CCC
barrier: 435 ± 3 kJ/mol
reaction energy: +36 ± 3 kJ/mol

reactant: CCCC(=N)/C(C)=C/F
product: C/C=C\F.CCCC#N
barrier: 441 ± 3 kJ/mol
reaction energy: +35 ± 3 kJ/mol

reactant: C#CCC(O)C=C
product: C=C=CC/C=C/O
barrier: 156 ± 1 kJ/mol
reaction energy: -10 ± 1 kJ/mol

reactant: C#CCC(O)C=C
product: C=C=C.C=CC=O
barrier: 183 ± 1 kJ/mol
reaction energy: +51 ± 1 kJ/mol

reactant: C#CCC(O)C=C
product: C[C@@H]1C=C=C[C@@H]1O
barrier: 320 ± 8 kJ/mol
reaction energy: +125 ± 1 kJ/mol

reactant: C#CCC(O)C=C
product: C=CC1CC(=C)O1
barrier: 327 ± 1 kJ/mol
reaction energy: -35 ± 1 kJ/mol

reactant: CN1CN(O)C(=O)N1S
product: C[NH+]1CN(O)C(=O)N1[S-]
barrier: 133 ± 3 kJ/mol
reaction energy: +94 ± 3 kJ/mol

reactant: CN1CN(O)C(=O)N1S
product: C=[N+](C)N(S)/C([O-])=N\O
barrier: 228 ± 3 kJ/mol
reaction energy: +192 ± 3 kJ/mol

reactant: CN1CN(O)C(=O)N1S
product: Cn1cnc(=O)n1S.O
barrier: 236 ± 9 kJ/mol
reaction energy: -157 ± 3 kJ/mol

reactant: CN1CN(O)C(=O)N1S
product: CN(CN1OC1=O)NS
barrier: 244 ± 3 kJ/mol
reaction energy: +108 ± 3 kJ/mol

reactant: CN1CN(O)C(=O)N1S
product: C=NCN(O)/C(O)=N/S
barrier: 267 ± 3 kJ/mol
reaction energy: -4 ± 3 kJ/mol

reactant: C=C(Br)N(O)C/C(C)=N/C
product: C/N=C(\C)C/[N+]([O-])=C(/C)Br
barrier: 128 ± 3 kJ/mol
reaction energy: -22 ± 3 kJ/mol

reactant: C=C(Br)N(O)C/C(C)=N/C
product: C=C(Br)N(O)/C=C(/C)NC
barrier: 206 ± 3 kJ/mol
reaction energy: +11 ± 3 kJ/mol

reactant: C=C(Br)N(O)C/C(C)=N/C
product: C=C1CN(O)C(C)(Br)N1C
barrier: 243 ± 3 kJ/mol
reaction energy: -97 ± 3 kJ/mol

reactant: C=C(Br)N(O)C/C(C)=N/C
product: C=C(Br)N(O)/C=C(\C)NC
barrier: 251 ± 3 kJ/mol
reaction energy: +11 ± 3 kJ/mol

reactant: C=C(Br)N(O)C/C(C)=N/C
product: C=C(Br)/N=C/C(C)=N/C.O
barrier: 251 ± 3 kJ/mol
reaction energy: -134 ± 3 kJ/mol

reactant: C=C(Br)N(O)C/C(C)=N/C
product: C=C(Br)/N=C\C(C)=N\C.O
barrier: 261 ± 3 kJ/mol
reaction energy: -96 ± 3 kJ/mol

reactant: C=C(Br)N(O)C/C(C)=N/C
product: C/N=C(\C)CN=O.C=CBr
barrier: 273 ± 3 kJ/mol
reaction energy: +109 ± 3 kJ/mol

reactant: C=C(Br)N(O)C/C(C)=N/C
product: C=CN(O)C(Br)/C(C)=N/C
barrier: 302 ± 3 kJ/mol
reaction energy: -31 ± 3 kJ/mol

reactant: CC[Si]1(O)C(C)=C1N=O
product: C/C=[Si](\O)C(C)=C=NO
barrier: 134 ± 3 kJ/mol
reaction energy: +40 ± 3 kJ/mol

reactant: C=CC(O)/C=C/CC#N
product: C=C[C@@]1(O)C[C@@H]1CC#N
barrier: 272 ± 3 kJ/mol
reaction energy: +9 ± 3 kJ/mol

reactant: C=CC(O)/C=C/CC#N
product: C=C.N#CC/C=C/C=O
barrier: 363 ± 3 kJ/mol
reaction energy: +53 ± 3 kJ/mol

reactant: CB(CO)CNC(C)N
product: CB1CNC(N)C1.CO
barrier: 180 ± 3 kJ/mol
reaction energy: +31 ± 3 kJ/mol

reactant: CB(CO)CNC(C)N
product: C.NC1CB(CO)CN1
barrier: 187 ± 3 kJ/mol
reaction energy: +29 ± 3 kJ/mol

reactant: CB(CO)CNC(C)N
product: CB(CN)CO.CC=N
barrier: 241 ± 3 kJ/mol
reaction energy: +75 ± 3 kJ/mol

reactant: CB(CO)CNC(C)N
product: C/C=N/CB(C)CO.N
barrier: 250 ± 3 kJ/mol
reaction energy: +39 ± 3 kJ/mol

reactant: CB(CO)CNC(C)N
product: C/C=N\CB(C)CO.N
barrier: 263 ± 3 kJ/mol
reaction energy: +57 ± 3 kJ/mol

reactant: CB(CO)CNC(C)N
product: C[B-]1(CO)C[NH2+]C(N)C1
barrier: 300 ± 3 kJ/mol
reaction energy: +23 ± 3 kJ/mol

reactant: CB(CO)CNC(C)N
product: C=CNCB(C)CO.N
barrier: 315 ± 3 kJ/mol
reaction energy: +56 ± 3 kJ/mol
'''
Back to the text.
Dont own either console, and havent even played the reboot or any of the other Tomb Raiders, but this really is a bullshit move. I can understand SOME exclusivity, like Mario on Nintendo, Uncharted on Playstation. I can even grudgingly accept Halo on Xbox and not my PC....
But if this runner were a male, this whole article would be about how immature and misogynistic he is.
I never played the other Civ games, but I was immediately hooked on Civ V after I tried out the demo.... and I HATE turn based games typically, like I never could play any of the Final Fantasy games because it's aggravating just standing there to take a hit you know is coming. But Civ V makes me want to play Civ BE…
The problem with the "Do unto others" bit.... Send me a pic of your vajayjay 2 hours into the date? Awesome.
3 times in 7 weeks.... Clearly she ISNT going to initiate.... I dont know what other approach there could possibly be.
3 times in the last 7 weeks is quite the stretch though, maybe she should consider what exactly she wants from him and if it's even worth continuing. Clearly it's not doing it for the man....